Material.
/*
Substituent effects on [R]C=CC#N with 1,3-butadiene ([4+2] cycloaddition), computed (electronic energies, gas phase; relative to separate molecules; lowest routes found; machine-learned potential, ±0.7 kcal/mol)

R = dimethylamino: C=CC=C.CN(C)/C=C/C#N → CN(C)/C=C/C1=NCC=CC1

barrier relative to R = H, reaction energy (kcal/mol)
- methylsulfinyl  -0.2  -25.3
- H  0.0  -24.5
- hydroxy  0.4  -23.7
- dimethylamino  1.6  -21.1
- amino  2.1  -21.8
- methoxymethyl  3.4  -21.6
(R = H: 30.5 kcal/mol)


Computed activation energies (gas phase, electronic energies; relative to separate molecules; ±3 kJ/mol)

C#CC/C=C/C#N.c1ccncc1
1. C#CC/C=C/C1=N[C@H]2C=C[C@@H]1N=C2; barrier 184 kJ/mol  ([4+2] cycloaddition)
2. C#CC[C@H]1C=C=N[C@@H]2C=CN=C[C@@H]21; barrier 252 kJ/mol  ([4+2] cycloaddition)
3. C#CCC=C=C=NC1C=CC=NC1; barrier 313 kJ/mol  (addition)

N#C/C=C\[SiH3].c1ccncc1
1. N#C[C@H]1[C@@H]2C=C[C@@H](N=C2)[C@H]1[SiH3]; barrier 112 kJ/mol  ([4+2] cycloaddition)
2. [SiH3]/C=C\C1=N[C@H]2C=C[C@@H]1C=N2; barrier 170 kJ/mol  ([4+2] cycloaddition)
3. N#C/C=C\[SiH2]C1C=CCC=N1; barrier 180 kJ/mol  (addition)
4. [SiH3][C@H]1C=C=N[C@H]2C=CC=N[C@@H]12; barrier 243 kJ/mol  ([4+2] cycloaddition)
5. [SiH3][C@H]1C=C=N[C@@H]2N=CC=C[C@@H]21; barrier 243 kJ/mol  ([4+2] cycloaddition)
6. [SiH3][C@H]1C=C=N[C@@H]2C=NC=C[C@H]12; barrier 250 kJ/mol  ([4+2] cycloaddition)
7. N=C=CC([SiH3])c1cccnc1; barrier 285 kJ/mol  (addition)
8. [SiH3]C=C=C=NC1C=NC=CC1; barrier 302 kJ/mol  (addition)
*/

Request.
Copy the lines before this from the one with "C#CC/C=C/C1=N[C@H]2C=C[C@@H]1N=C2; barrier" on.

Reply.
1. C#CC/C=C/C1=N[C@H]2C=C[C@@H]1N=C2; barrier 184 kJ/mol  ([4+2] cycloaddition)
2. C#CC[C@H]1C=C=N[C@@H]2C=CN=C[C@@H]21; barrier 252 kJ/mol  ([4+2] cycloaddition)
3. C#CCC=C=C=NC1C=CC=NC1; barrier 313 kJ/mol  (addition)

N#C/C=C\[SiH3].c1ccncc1
1. N#C[C@H]1[C@@H]2C=C[C@@H](N=C2)[C@H]1[SiH3]; barrier 112 kJ/mol  ([4+2] cycloaddition)
2. [SiH3]/C=C\C1=N[C@H]2C=C[C@@H]1C=N2; barrier 170 kJ/mol  ([4+2] cycloaddition)
3. N#C/C=C\[SiH2]C1C=CCC=N1; barrier 180 kJ/mol  (addition)
4. [SiH3][C@H]1C=C=N[C@H]2C=CC=N[C@@H]12; barrier 243 kJ/mol  ([4+2] cycloaddition)
5. [SiH3][C@H]1C=C=N[C@@H]2N=CC=C[C@@H]21; barrier 243 kJ/mol  ([4+2] cycloaddition)
6. [SiH3][C@H]1C=C=N[C@@H]2C=NC=C[C@H]12; barrier 250 kJ/mol  ([4+2] cycloaddition)
7. N=C=CC([SiH3])c1cccnc1; barrier 285 kJ/mol  (addition)
8. [SiH3]C=C=C=NC1C=NC=CC1; barrier 302 kJ/mol  (addition)

Individual Donors « My CMS
Giving July 1, 2012, through June 30, 2013. High Peaks Club ($500,000 ). Collegiate Club ($100,000.00 -$249,999 ). Nancy and Lee Keet *. Caroline (Draper ’60) and Serge G. Lussi * *. Sharon and Jon L. Luther ’67 * *. Carole and Phil Saunders * *. Leadership Club ($50,000 – $99,999). George I. Alden Trust. Ambassadors Club ($25,000-$49,999). Donna and Paul F. Ciminelli *. Jeanne B. and Frank M. Hutchins *. Robert L. Krause ’48 * *. The A Lindsay and Olive B. O’Connor Foundation. Francine and Peter Walker *.
Paving The Way « My CMS
Supporting Paul Smith’s from the ground up. Claire St John Crull ’55. And her sister Jacqueline St John ’54. Are part of a long line of women who attended Paul Smith’s College three generations of them, in fact. So when they first heard of the Paving the Way project, a fund-raising campaign that supports student scholarships, they jumped at the chance to commemorate their legacy with a pair of bricks to be laid on academic row. And it’s a long legacy. St John Crull’s daughter, Cheryl Crull-Miller. The br...
2012-2013 Highlights « My CMS
Two New Faculty Chairs. For everything that goes into the Paul Smith’s College experience, the key ingredient will always be the people at the front of the classrooms. So we’re raising $1.9 million to endow chairs for two of our most well-respected faculty members, Curt Stager and Dan Kelting. Fundraising is ongoing for Stager’s position, the Endowed Chair in Lake Ecology and Paleoecology. A generous matching gift from former Paul Smith’s College Trustee Caroline Lussi promises to carry this campaign...
2012-2013 Fund Raising Results « My CMS
2012-2013 Fund Raising Results. That beautiful campus in the middle of the woods. shaped my outlook on the fragility of life." #Smitties. 08:49:23 AM January 10, 2017. Studying in Russia are A-Ok despite subzero temps. Follow them on Facebook at PSC's International Winter Ecology Extravaganza. 12:16:12 PM January 07, 2017. Community Spotlight: Hopefully these NCS students become #Smitties. 09:19:08 AM January 04, 2017. Route 86 and 30 P.O. Box 265. Paul Smiths, NY 12970-0265. 08:49:23 AM January 10, 2017.
A Letter from the Chairman & the President « My CMS
Chairman & President’s Letter. A Letter from the Chairman & the President. In January, President Barack Obama gathered more than 100 representatives from the higher-education community at the White House and urged them to open their doors wider to low-income students. These are worthy goals. At Paul Smith’s, though, we’re a step ahead: We’ve made these commitments years ago. And we’ve made them thanks to your generosity. None of these strides happen in a vacuum, though. When we steer more need-based ...
John W. Mills’ Legacy at Paul Smith’s College « My CMS
Chairman & President’s Letter. John W. Mills’ Legacy at Paul Smith’s College. In the 10 years since John W. Mills became president of Paul Smith’s College, the milestones have come with impressive regularity. But we have reached the end of an era. At the end of June, President Mills will retire, concluding the second-longest presidential tenure in Paul Smith’s history. The shift to offering bachelor’s degrees which 80 percent of our students now seek drove a change in our core curriculum as well. Our...